This week marks the 10th Anniversary of my first ever blog. That also means it is a long time since I last traded an interest rate swap. To mark the occasion, I have documented the trading strategy that I used all those years ago. Enjoy!
Three Rules
This strategy follows three rules:
- You are acting as a “guardian of capital”, as such it is your responsibility to deploy that capital in an intrinsically responsible way.
- You have to act as if every single trade may be your last. Would you be happy to pass on the risk to the bank/client/colleague if you got hit by a bus?
Unrelated to the piece above, a table of results:
<<<
Calculated relative energies of isomers, kcal/mol (electronic energies, gas phase; best shapes found; from a machine-learned potential, ±0.7 kcal/mol)

| isomer | energy |
|---|---|
| O=C(O)C/N=C(/Br)OOCl | 0 |
| O=C(Cl)C/N=C(/Br)OOO | 23 |
| OC1(Cl)CN=C(Br)OOO1 | 24 |
>>>
- As a consequence of (1) and (2) you have a natural preference for “positive carry”.
What is Positive Carry?
Carry is how the value of a trade changes with time. In other words, how a trade rolls-down the curve to today.
Carry: If you do nothing, and if the market does nothing, will you make or lose money? Am I paying more interest or receiving more interest on my accruals?
What was my Trading Strategy?
I employed this strategy “in the real world” whilst trading the short-end of the EUR curve. I give you three bits of information from the market as inputs:

- EURIBOR futures prices from the 1st to 12th contracts.
- The price, and yield to Cheapest to Deliver, of the Schatz contract.
- The implied price of a 2Y IMM interest rate swap (versus 3M EURIBOR).
How do you go about “trading”? This is what I did:
- I need to know whether I want to be “long” or “short” each of the EURIBOR contracts. How do I know?
- I use EURIBOR “microflies” as a Relative Value and Carry indicator. A microfly is a butterfly of consecutive IMM EURIBOR contracts (e.g. Sep24 vs Dec 24 vs Mar 25 is the first current microfly). The ‘fly has twice the weighting of the “belly” (middle) contract versus the wings.
- I then look at the relative price of each microfly. In the above, the “8th” microfly has a price of +1.5bp. If I buy that fly and subsequently I do nothing ever again and the market never moves again, that would roll down in September to be the 7th microfly on the curve. The 7th microfly is currently at +3.0bp. This implies I would enjoy 1.5bp of positive carry over the next three months if nothing else happens. Whoopie – “free” money.
- However, these microflies don’t move around too much. And if I just went out and bought each of the “cheap” EURIBOR contracts and sold each of the “rich” contracts I would pay away any potential upside in bid/offer. Booo.
- We therefore need related contracts to leverage. And to take advantage of trading frictions. And take a bit of risk – this is not an arbitrage strategy.
- EURIBOR contracts, Schatz futures and 2Y interest rate swaps all inhabit the same “space” – providing price discovery on market expectations for short-dated EUR interest rates. However, they are also commoditised, tradeable “things”. That means that each has an associated bid-offer and each has individual trading frictions associated with them.
- For example, if a market participant crosses the bid-offer in the Schatz contract, that may result in emptying the e.g. bid side of the Schatz market, but there may still be plenty of bid side appetite in the EURIBOR market. Two things can then happen:
- Schatz spreads can move. The yield on the Schatz can move higher relative to the swaps curve (perfectly normal, they are different “things” after all). In this case it would “tighten” the swap spread.
- Or some of the bid-side appetite from the EURIBOR order books moves to the Schatz and it is just intraday “noise”.
- Either way, the trading strategy uses this as a signal. The Schatz spread has moved as a result of the emptying of the bid-side, it may have moved as much as a full increment of the Schatz futures tick – say 0.25 or 0.5bp. That is not a true reflection of how it would move in Swaps space – the equivalent “tick” size would be more like 0.1 basis point. This outsize move in Schatz spreads gives us our “opportunity” to enter into the EURIBOR contracts we like.
- On the above curve, our preferential contracts to BUY are the 9th and 11th contracts (those with the most positive carry from being long the belly of the microfly). The 11th is by far the most attractive.
- On the above curve, our preferential contracts to SELL are the 3rd and 10th contracts (those with the most positive carry from being short). The 3rd is by far the most attractive.
- At the point the Schatz contract has emptied out the bid-side, we typically enter the bid-side in the EURIBOR market for the 9th and 11th contracts. This is the opportunity to be filled on the bid-side for a long position that we want to establish.
- (Please note, I do not try to buy the whole microfly – i.e. I am not bidding for the 8s9s10s fly, just the 9th contract. Trading frictions/bid-offers are too great to execute in 3 contracts every time).
- If we get filled, we then need to enter the market again to either sell the Schatz contract against these long-positions or sell our preferred 3rd and 10th EURIBOR contracts.
- What we do depends on:
- Which EURIBOR contract did we manage to buy? If we bought the 11th contract, it is preferable to sell the 10th contract. This minimises our curve position compared to going long the 11th contract and short the 3rd. It also gets us even closer to “legging” into the desirable 10-11-12 microfly.
- What have Schatz spreads done? Is the bid-side still emptying in the order book? If so, we may want to try and sell Schatz instead of EURIBORs to take a position in swap spreads.
- Rinse and repeat as each side of the Schatz order book responds to the waves of intraday orders/demands.
Why Does It Work?
Fairly obviously, this is not a risk free strategy. You don’t follow these rules as a simple computer would. You tend to sit on your hands during ECB announcements, inflation figures and the like. You have to always consider rule 1 – you are a guardian of capital. But it gives you a good structure to act as a good guardian should.
It is designed to “replicate” flow trading, especially when you don’t have any clients.
It leaves you really wired into the market. When people say things like “the market is better bid today” you don’t get that colour unless you are watching order books/market activity all day.
It also allows you to interact with clients in a very meaningful way. “What do you think about 1Y1Y fwd in EUR swaps?” is a very difficult question to answer – unless you have the above thinking. The Red contracts (a proxy for 1Y1Y) all look “rich” right? But their microflies offer positive roll-down. So I can be a good market-maker here – happy to short them outright, but if I go long, I will happily buy whites and greens against it. It gives me a meaningful strategy to “lean into” across Futures, Swaps and Bonds.
You are always at risk when executing the trades – sitting on bids or offers. You have to be aware that much larger orders than yours are being passed through the order books with hidden size behind them. But those orders are your opportunity to get into positions that you like, with the explicit acknowledgement that you are taking that intraday risk. Trading is exactly that – being comfortable with the amount of risk you are trading.
Position sizing is also very important. I haven’t completed the analysis, but I would typically use the “Z score” of each fly to see where it was trading relative to recent history. I would use the size of the Z score as an indication of risk appetite.
Some positions will also naturally “trade long” e.g. running a reds versus whites strategy is mainly driven by price action in the reds contracts. So it is not always a DV01 neutral strategy that you are running. There are many ways to size the relative positions, as well as taking into account that a Schatz spread will also trade as an outright at times.
What Are the Risks?
You will note that due to Rule (2), there is no talk of stop-losses here! Obviously, it is unrealistic to just keep on building up positions into massive sizes of risk in each of my “cheap” and “expensive” contracts, and managing the outright/curve exposure with some bodged ratio of Schatz contracts!
This strategy is designed to be able to constantly make prices to clients – it never stands still. There is therefore always something in the book to lean against that makes client flow very valuable to you as a trader. If you have no clients coming to you, or if markets are so volatile that you cannot find periods of “calm” in which to execute on the bid or offer sides, then it’s difficult to trade a strategy like this.
However, as a market maker it is designed to always put you in positions that you like. That takes a lot of the stress out of the job.
In Summary
I celebrate the tenth anniversary of my last trade (!) by laying out my old trading strategy. I provide:
- Three guiding principles for trading – protect capital, assume each trade is your last and always have positive carry.
- I show how these are applied to the short end of the EUR curve, using measures of carry and “relative value”.
- I show how this structure helps with flow trading and the ability to communicate with clients.
- Trading was never about buying and selling for me – it was about facilitating risk management requirements from clients, and being able to communicate with them in a helpful way.